== Given ==
____________
Loss of ethane: 6 computed examples (gas phase, electronic energies; products apart; closed-shell steps only; from a machine-learned potential, ±0.7 kcal/mol)

(reaction energy; kcal/mol)
C=C(CC)NC(C)C → C=C=NC(C)C.CC: 26.8
CCC/N=C(/N)C(C)Cl → C=N/C(N)=C(/C)Cl.CC: 31.7
CCC(S)(Cl)SC → CC.CSC(=S)Cl: 11.1
CCC(C)(C)NC(C)(C)N → CC.CC(C)=NC(C)(C)N: 12.5
C=C(C)C(CC)(OC)PCl → C=C(C)/C(OC)=P\Cl.CC: 14.7
C=C(C)[C@H](O)[C@](O)(CC)CF → C=C(C)C(O)C(=O)CF.CC: 14.6
____________

== Exercise ==
Write out the material above again, unchanged.

== Solution ==
Loss of ethane: 6 computed examples (gas phase, electronic energies; products apart; closed-shell steps only; from a machine-learned potential, ±0.7 kcal/mol)

(reaction energy; kcal/mol)
C=C(CC)NC(C)C → C=C=NC(C)C.CC: 26.8
CCC/N=C(/N)C(C)Cl → C=N/C(N)=C(/C)Cl.CC: 31.7
CCC(S)(Cl)SC → CC.CSC(=S)Cl: 11.1
CCC(C)(C)NC(C)(C)N → CC.CC(C)=NC(C)(C)N: 12.5
C=C(C)C(CC)(OC)PCl → C=C(C)/C(OC)=P\Cl.CC: 14.7
C=C(C)[C@H](O)[C@](O)(CC)CF → C=C(C)C(O)C(=O)CF.CC: 14.6

Development opportunity
Germany’s Open Gateway Energy Management Alliance (OGEMA) has developed an open software platform for energy management, which links electricity supply companies’ loads and generators to the control stations of the electricity grid and includes a customer display for end users/consumers.
In this way, end users will be able to automatically observe the future variable price of electricity, and shift energy consumption to times when the price is low.
While people talk about saving energy, when it actually comes down to it, most are not prepared to adjust the heating up and down according to room usage, or to monitor which are the energy-hungry appliances within a house, says OGEMA. Along with saving energy, shifting energy consumption according to supply is also becoming more and more important, as an increasing amount of electricity is generated not in large power stations, but by wind power and photovoltaics, which operate intermittently, and by de-centralised generators such as combined-heat-and-power units.
“Already today electricity is free on the German Energy Exchange at times when large power plants have to be de-rated due to high feed-in from wind power. Using automated load-shifting, private households and small business should benefit from such favourable electricity prices,” said Philipp Strauß, head of the Division of System Engineering und Grid Integration at the Fraunhofer Institute for Wind Energy and Energy System Technology (IWES) in Kassel, Germany.
Together with partners from the Model City Mannheim project and the European Union’s SmartHouse/SmartGrid project, Fraunhofer IWES is developing technology to assist end users in becoming smarter energy consumers. OGEMA was founded by Fraunhofer IWES to further promote and develop this concept and all interested parties are invited to participate.
The inspiration is successful open source projects, such as Linux, or the web browser Firefox. Anyone will be able to turn ideas into software for the gateway platform. The aim is to develop a multitude of applications within a short period of time, covering the differing requirements of private households, supermarkets, small businesses and public institutions such as schools and hospitals, to tap potential for energy efficiency in a way which is not currently possible.
Developers of software for connecting the gateway to devices and energy systems within buildings, as well as to the control stations of the energy suppliers, can also use the open interfaces provided by OGEMA. The gateway brings together applications and hardware in the same way as the operating system of a personal computer. It also acts as a firewall between the private area of the customer, on the one hand, and the public internet and public energy supply networks, on the other hand.
“Shifting energy [consumption] into times of high generation and saving energy should not only save money, but should also be fun,” says David Nestle, head of the Decentralized Energy Management group at Fraunhofer IWES. OGEMA will open up a variety of new opportunities for consumers, for example, the ability to control a single heating radiator precisely over time, to suit the requirements of the users, or adapting the operation of power-hungry electrical appliances according when a customer’s photovoltaic plant is generating electricity.
Fraunhofer IWES is currently developing a first version of the OGEMA software, which is to be made public and available for download on the OGEMA home page at the beginning of 2010 ( Further information on the technical concept can already be found there.